A Question of Life Panelists Respond to Dobbs v. Jackson Women's Health Organization

In December 2021, the Global Observatory held an online workshop titled A Question of Life. We asked several of the panelists to shed light on the Dobbs v. Jackson Women's Health Organization decision by comparing the framings of abortion politics and constellations of rights and responsibilities across their respective countries of focus.

CRISPR Democracy

In Issues in Science and Technology, the Observatory's Directors argue that the precedent of expert self-governance set by Asilomar is not sufficient for the necessary public engagement and deliberation around genome editing technologies.

First, Too Late: Priority, Laterality and Transversality in the International Governance of Human Genome Editing

Peter Mills, Nuffield Council on Bioethics argues that what has been missing from public debate is a venue for the expression and comparison of excluded interests, insights and values that are often unrepresented in the preeminent venues of international dialogue on heritable genome editing.

Constitutionalism at the Nexus of Life and Law

J. Benjamin Hurlbut, Sheila Jasanoff, and Krishanu Saha guest-edited the November 2020 issue of the journal Science, Technology, & Human Values. This essay introduces a collection of articles gathered under the theme of “law, science, and constitutions of life.” Together, they explore how revolutions in notions of what biological life is are eliciting correspondingly revolutionary imaginations of how life should be governed.

Democratic Governance of Human Germline Genome Editing

An international regulatory commission convened by scientific academies is a premature and problematic approach to governing human germline genome editing. Given the complex, international landscape of genome editing and significant cross-national differences among regulatory cultures, deferring to a single commission to set the agenda for global governance raises troublesome questions of framing and representation.

Editorial Aspirations: Human Integrity at the Frontiers of Biology

The Global Observatory for Genome Editing grew out of this event, which took place at Harvard University in 2017. It drew together a diverse group of international leaders, including scientists who made fundamental contributions to the development of CRISPR, the former chair of the German National Ethics Council, a member of the Catholic Church’s Congregation for the Doctrine of the Faith, the director of bioethics at the World Health Organization, the chair of the secretariat on Biomedicine and Human Rights at the Council of Europe, and numerous others.

CRISPR Democracy: Gene Editing and the Need for Inclusive Deliberation

CRISPR raises basic questions about the rightful place of science in governing the future in democratic societies. This editorial argues that the 1975 Asilomar Conference on Recombinant DNA is a poor model for governance of emerging gene editing technologies. The authors argue that study and deliberation can be steered in more democratic directions by focusing on four themes: envisioning futures, distribution, trust, and provisionality.

Which lines further on have "acetylene" in them? List them unchanged.

=====
Calculated reactions and barriers (gas phase, no zero-point energy; reactants and products apart; closed-shell steps only; machine-learned potential)

CN(SN)[NH2:1].F[C:2]1=[O+]C[BH-:3]1Cl → CN(SN)[NH2+:1][B-:3]1(Cl)CO[CH:2]1F (addition): broken B3–H4; formed N1–B3, C2–H4; activation energy 15.1 ± 0.8 kcal/mol; energy change -40.2 ± 0.8 kcal/mol

O=COC=[C:2]=C(Br)C(O)=[CH2:1] → O=CO/C=[C:2]1\C(Br)=C(O)[CH2:1]1 (ring closure (ring of 4)): formed C1–C2; activation energy 33.8 ± 0.7 kcal/mol; energy change -10.9 ± 0.7 kcal/mol

C=C(O)[C:1](Br)=C=[CH:2][O:3]C=[O:4] → C=C(O)[C:1](Br)(C#[CH:2])[O:4]C=[O:3] ([3,3] sigmatropic shift): broken C2–O3; formed C1–O4; activation energy 52.8 ± 0.7 kcal/mol; energy change 8.5 ± 0.7 kcal/mol

C=[C:1]([OH:2])[C:3](Br)=C=[CH:4]OC=O → C=[C:1]=[O:2].O=CO[CH2:4]C#[C:3]Br (loss of ketene): broken C1–C3, O2–H5; formed C4–H5; activation energy 58.6 ± 0.7 kcal/mol; energy change 23.9 ± 0.7 kcal/mol

O=COC=C=C(Br)C(=[CH2:1])[OH:2] → O=COC=C=C(Br)C([CH3:1])=[O:2] ([1,3] hydrogen shift): broken O2–H3; formed C1–H3; activation energy 60.3 ± 0.7 kcal/mol; energy change -10.5 ± 0.7 kcal/mol

O=CO[CH:2]=C=C(Br)C(O)=[CH2:1] → O=CO[C:2]#C/C(Br)=C(\O)[CH3:1] ([1,5] hydrogen shift): broken C2–H3; formed C1–H3; activation energy 74.6 ± 0.7 kcal/mol; energy change 4.5 ± 0.7 kcal/mol

CC(=O)[C@@H:1](S)[C@H:2]1C(=[O:4])[CH2:3]1 → CC(=O)/[C:1](S)=[CH:2]\C(=[CH2:3])[OH:4] (rearrangement): broken C1–H5, C2–C3; formed O4–H5; activation energy 43.3 ± 0.6 kcal/mol; energy change -17.8 ± 0.6 kcal/mol

C[C:1](=O)[C@H:2]([C@@H]1CC1=O)[SH:3] → C[CH:1]=O.O=C1CC1[CH:2]=[S:3] (loss of acetaldehyde): broken C1–C2, S3–H4; formed C1–H4; activation energy 79.2 ± 0.6 kcal/mol; energy change 25.8 ± 0.6 kcal/mol

C[C@H](CO)[C@@:1]1(C)[C@H:2](C)[CH2:3][N:4]1C → CC(CO)/[C:1](C)=[N:4]\C.C[CH:2]=[CH2:3] (retro-[2+2] cycloaddition): broken C1–C2, C3–N4; activation energy 70.5 ± 2.2 kcal/mol; energy change 13.3 ± 0.8 kcal/mol

C[C@H](CO)[C@@:1]1(C)[C@H:2](C)[CH2:3][N:4]1C → CC(CO)/[C:1](C)=[N:4]/C.C[CH:2]=[CH2:3] (retro-[2+2] cycloaddition): broken C1–C2, C3–N4; activation energy 71.7 ± 2.1 kcal/mol; energy change 9.1 ± 0.8 kcal/mol

CC(C)[C:2](C)(C#[CH:1])[CH2:3][NH2:4] → CC(C)[C:2](C)=C=[CH2:1].[CH2:3]=[NH:4] (fragmentation): broken C2–C3, N4–H5; formed C1–H5; activation energy 48.3 ± 0.6 kcal/mol; energy change 19.8 ± 0.6 kcal/mol

C[C:2](C#[CH:1])(CN)[CH:3](C)[CH3:4] → C[C:2](=C=[CH2:1])CN.C[CH:3]=[CH2:4] (loss of propene): broken C2–C3, C4–H5; formed C1–H5; activation energy 61.8 ± 0.6 kcal/mol; energy change 22.7 ± 0.6 kcal/mol

CC(C)C(C)(C[NH2:3])[C:2]#[CH:1] → CC(C)C1(C)C[NH:3][C:2]1=[CH2:1] (rearrangement): broken N3–H4; formed C1–H4, C2–N3; activation energy 72.8 ± 0.7 kcal/mol; energy change -10.7 ± 0.6 kcal/mol

C#[C:1][C:2](C)(C(C)C)[CH2:3]N → C#[CH:1].CC(C)/[C:2](C)=[CH:3]\N (loss of acetylene): broken C1–C2, C3–H4; formed C1–H4; activation energy 99.0 ± 0.7 kcal/mol; energy change 22.7 ± 0.6 kcal/mol

C#C[C:1](C)(C(C)C)[CH2:2][NH2:3] → C#C[CH:1](C)C(C)C.[CH2:2]=[NH:3] (fragmentation): broken C1–C2, N3–H4; formed C1–H4; activation energy 99.7 ± 0.7 kcal/mol; energy change 21.8 ± 0.6 kcal/mol

CC(C)C(C)([C:2]#[CH:1])[CH2:3]N → CC(C)[C@]1(C)[C:2](=[CH2:1])[C@@H:3]1N (rearrangement): broken C3–H4; formed C1–H4, C2–C3; activation energy 101.2 ± 0.6 kcal/mol; energy change 2.9 ± 0.6 kcal/mol
=====

C#[C:1][C:2](C)(C(C)C)[CH2:3]N → C#[CH:1].CC(C)/[C:2](C)=[CH:3]\N (loss of acetylene): broken C1–C2, C3–H4; formed C1–H4; activation energy 99.0 ± 0.7 kcal/mol; energy change 22.7 ± 0.6 kcal/mol